Given.
/*
Computed reactions, easiest found (gas phase, no zero-point energy; reactants and products apart; closed-shell steps only; from a machine-learned potential)

Reactions of C1N=NCS1.ClC1N=CCO1
→ Cl[C@H]1N[C@H](N2CSC=N2)CO1: barrier 30.6 ± 0.8 kcal/mol, reaction energy -22.6 ± 0.8 kcal/mol
→ ClC1OCCN1N1CSC=N1: barrier 46.6 ± 0.8 kcal/mol, reaction energy 2.7 ± 0.8 kcal/mol

Reactions of CC(C)(Br)C#N
→ Br.C=C(C)C#N: barrier 55.1 ± 2.1 kcal/mol, reaction energy 17.2 ± 0.5 kcal/mol
→ CC1(C)N=C1Br: barrier 63.3 ± 2.1 kcal/mol, reaction energy 37.7 ± 0.4 kcal/mol
→ CC(C#N)CBr: barrier 75.9 ± 0.4 kcal/mol, reaction energy -0.6 ± 0.4 kcal/mol
→ CC1=NC1(C)Br: barrier 92.1 ± 2.1 kcal/mol, reaction energy 31.8 ± 0.4 kcal/mol
→ CC1(Br)CC1=N: barrier 113.1 ± 0.4 kcal/mol, reaction energy 38.3 ± 0.4 kcal/mol

Reactions of C=C[C@H]1O[C@@H]2CCC[C@]12C
→ C=C/C=C(\C)CCCC=O: barrier 61.9 ± 0.5 kcal/mol, reaction energy -0.4 ± 0.4 kcal/mol
→ C=C[C@@H](O)[C@]1(C)C=CCC1: barrier 67.2 ± 0.4 kcal/mol, reaction energy -3.5 ± 0.4 kcal/mol
→ C/C=C/OC1CCC=C1C: barrier 68.5 ± 0.4 kcal/mol, reaction energy -0.3 ± 0.4 kcal/mol

Reactions of OC1=NCC1O
→ C=N/C(O)=C/O: barrier 30.9 ± 0.4 kcal/mol, reaction energy -0.3 ± 0.4 kcal/mol
→ O[C@]12NC[C@H]1O2: barrier 71.3 ± 0.5 kcal/mol, reaction energy 22.7 ± 0.4 kcal/mol
→ O=C=NCCO: barrier 73.8 ± 0.4 kcal/mol, reaction energy -25.3 ± 0.4 kcal/mol
→ C/N=C(/O)C=O: barrier 79.6 ± 0.4 kcal/mol, reaction energy -10.5 ± 0.4 kcal/mol
→ O[C@H]1N2C[C@]12O: barrier 85.9 ± 2.0 kcal/mol, reaction energy 28.0 ± 0.4 kcal/mol
→ O=C1CN=C1O.[H][H]: barrier 93.3 ± 0.4 kcal/mol, reaction energy 23.2 ± 0.4 kcal/mol
*/

Exercise.
Give each line above that contains "gas".

Solution.
Computed reactions, easiest found (gas phase, no zero-point energy; reactants and products apart; closed-shell steps only; from a machine-learned potential)

Research News
Turning background room temperature heat into energy
University of Tsukuba-based researchers make a battery driven by differences in temperature and capable of recovering background heat energy slightly at above room temperature
Tsukuba, Japan—Every time we convert energy from one form to another, part of that energy is lost in the form of heat. Trying to efficiently get that energy back is very difficult once it is lost to the environment. Thermoelectric devices can change heat energy into electricity, and vice versa. But to capture energy from heat efficiently, these devices typically need to work at high temperatures with a large temperature difference.
Now researchers centered at Japan's University of Tsukuba have developed a new kind of thermoelectric system that can harness small energy differences at low temperatures. They recently reported their results in Applied Physics Express.
"Thermoelectric batteries, like ours, have been proposed before but those have been based on liquid-based cells, which are impractical for real-world applications. We created a thin-film device that operates on the same principle but with two types of solid redox materials that produce a change in the potential difference in the cell over a heating and cooling cycle," firstauthor Takayuki Shibata says.
In the device, changing the temperature alters the ability of different layers in the device to hold onto electrons. If one layer has a greater affinity for electrons that another, this creates a potential difference. The flow of electrons from one layer to the other can then be harnessed to do work as the cell is discharged, in the same way that a normal battery works.
The researchers tested their devices for harvesting waste heat energy near room temperature. Their device produced an electrical energy of 2.3 meV per heat cycle between around 25 and 50 degrees Celsius. This result reflected an efficiency of around 1.0%, although the theoretical maximum for this device should be around 8.7%.
Corresponding Yutaka Moritomo says, "We still have some work to do on improving the efficiency by we expect that these issues will be overcome by optimizing the anode and cathode materials. Importantly, we have shown that solid-state thermoelectric batteries are viable and our film deposition method could be extended to large areas. This technology offers realistic prospects for large-scale heat energy recovery, which could be help a range of industries become more efficient."

Original Paper
The article, "Thermal power generation during heat cycle near room temperatureT was published in Applied Physics Express at DOI: 10.7567/APEX.11.017101.